Given:
~~~
Calculated relative energies of isomers, kJ/mol (gas phase, no zero-point energy; best shapes found)

isomer,energy
CC1CCOC1(C)C,0
C[C@@H]1CCOC[C@H]1C,4 ± 1
CC[C@@H](C)[C@H](C)C=O,12 ± 1
CC(C)C(C)CC=O,15 ± 1
C=C(C)C(C)CCO,58 ± 1

isomer,energy
C[C@@H]1C(=O)CS[C@H]1[C@@H](C)[SiH3],0
C/C=C/C(C)=C(/CS)O[SiH3],9 ± 3
C/C=C\C(C)=C(\CS)O[SiH3],25 ± 3
C/C(=C\C(C)[SiH3])C(=O)CS,62 ± 3
C/C(=C\[C@@H](C)[SiH3])[C@@]1(O)CS1,112 ± 3
CC(=C\C(C)[SiH3])/C(O)=C\S,116 ± 3
C[C@@H]1[SiH2][C@H]1[C@@H](C)C(=O)CS,121 ± 3
C=C1[C@@H]([C@@H](C)[SiH3])[C@]1(O)CS,206 ± 3

isomer,energy
O=C1OCCN1C(F)(F)F,0
C/C=N\C(=O)OC(F)(F)F,49 ± 3
FC(F)(F)OC1=NCCO1,82 ± 3
O=CC/N=C\OC(F)(F)F,125 ± 3
O=C(OC(F)(F)F)N1CC1,127 ± 3

isomer,energy
C=CCCC(=O)/C=N/C(=C)C,0
C=C(C)N=C=C1CCCCO1,57 ± 3
C=C(C)N=C=C=CCCCO,138 ± 3

isomer,energy
CC(/C=C(\C)Cl)=N/O,0
CO/N=C(C)\C=C\Cl,42 ± 2
C/C(=C/C(C)Cl)N=O,58 ± 2
C/C=C/C(C)=N\OCl,172 ± 2

isomer,energy
CC1([SiH3])CC(=O)S1,0
C/C(S)=C\C(=O)[SiH3],74 ± 2
CC([SiH3])(S)C=C=O,79 ± 2
C[C@@]1(S)[SiH2][C@H]1C=O,103 ± 2
CC([SiH3])([S-])CC#[O+],225 ± 9

* * *

Isomers by computed energy, kcal/mol (gas phase, electronic energies; best shapes found)

isomer,energy
CC1CCC(Br)=CO1,0.0
CC1(C)CC(Br)=CO1,1.9 ± 0.6
C#CC(Br)OC(C)C,38.3 ± 0.6
CC(C)OC=C=CBr,38.5 ± 0.6
CC(C)OC1C=C1Br,53.6 ± 0.6

isomer,energy
O=C1CC=C/C(=C/[S-])[NH+]=N1,0.0
O=C1CC=C/C(=C/S)N=N1,9.6 ± 0.7
O=C1CC2C=C(C=[SH+])[N-]N12,48.3 ± 2.1
O=C1CC=CC2=NN1C2S,51.6 ± 0.7

* * *

Calculated reaction path (electronic energies, gas phase; ±0.7 kcal/mol)

c1ccc(OC2=NCCO2)cc1 → C/C=N\C(=O)Oc1ccccc1

21
reactant, positions in Å
O -1.9 1.1 1.8
C -1.1 0.6 0.9
N -1.5 0.4 -0.3
C -2.9 0.9 -0.3
C -3.0 1.6 1.1
O 0.1 0.3 1.4
C 1.0 -0.3 0.5
C 1.2 -1.7 0.4
C 2.1 -2.2 -0.4
C 2.9 -1.4 -1.2
C 2.7 -0.0 -1.2
C 1.8 0.5 -0.3
H -3.6 0.0 -0.4
H -3.1 1.6 -1.1
H -3.9 1.3 1.7
H -3.0 2.6 1.0
H 0.5 -2.3 1.0
H 2.2 -3.3 -0.5
H 3.6 -1.9 -1.9
H 3.4 0.6 -1.8
H 1.7 1.6 -0.3

21
transition state, 64.2 kcal/mol above the reactant
O -1.7 1.0 2.2
C -1.0 0.6 1.2
N -1.4 0.4 -0.0
C -2.7 0.6 -0.1
C -3.3 1.6 0.7
O 0.3 0.3 1.5
C 1.1 -0.3 0.5
C 1.2 -1.6 0.4
C 2.0 -2.2 -0.5
C 2.8 -1.4 -1.4
C 2.7 0.0 -1.2
C 1.8 0.6 -0.3
H -3.4 -0.3 -0.4
H -3.1 1.5 -0.8
H -4.4 1.6 1.0
H -2.7 2.5 0.9
H 0.6 -2.3 1.1
H 2.1 -3.3 -0.6
H 3.4 -1.8 -2.1
H 3.2 0.7 -1.9
H 1.7 1.6 -0.2

21
product, -6.4 kcal/mol relative to the reactant
O -1.6 0.5 3.0
C -1.1 0.1 2.0
N -1.7 -0.6 0.9
C -2.3 0.1 0.0
C -2.4 1.6 -0.1
O 0.3 0.2 1.9
C 0.9 -0.2 0.7
C 1.2 -1.6 0.5
C 1.9 -2.0 -0.6
C 2.3 -1.0 -1.6
C 2.0 0.3 -1.4
C 1.3 0.7 -0.2
H -2.8 -0.5 -0.7
H -2.0 1.9 -1.0
H -3.5 1.9 -0.0
H -1.9 2.1 0.7
H 0.9 -2.3 1.3
H 2.1 -3.0 -0.8
H 2.8 -1.4 -2.4
H 2.3 1.0 -2.1
H 1.1 1.8 -0.0

Bond lengths, start to saddle to product (Å; atoms in order): O1–C5 1.44, 2.25, 3.33; C4–H14 1.09, 1.22, 2.12; C5–H14 2.19, 1.55, 1.09


CN1NCCC1(C)S → C[NH+]1NCCC1(C)[S-] ([1,3] hydrogen shift)

20
reactant, positions in Å
C 0.3 -2.0 -0.2
N -0.5 -0.9 0.2
N -1.3 -0.4 -0.9
C -1.1 1.0 -1.1
C -0.6 1.5 0.3
C 0.3 0.3 0.7
C 1.7 0.4 0.0
S 0.6 0.1 2.4
H -0.4 -2.8 -0.4
H 0.9 -2.3 0.6
H 0.9 -1.9 -1.1
H -2.3 -0.5 -0.6
H -2.0 1.5 -1.4
H -0.4 1.2 -1.8
H -0.1 2.4 0.3
H -1.4 1.5 1.0
H 1.6 0.5 -1.1
H 2.3 -0.4 0.2
H 2.1 1.3 0.4
H -0.7 -0.1 2.8

20
transition state, 23.2 kcal/mol above the reactant
C 0.3 -1.9 -0.3
N -0.5 -0.8 0.3
N -1.6 -0.4 -0.5
C -1.2 0.9 -1.0
C -0.5 1.6 0.2
C 0.3 0.4 0.7
C 1.8 0.5 0.2
S 0.2 0.1 2.5
H -0.4 -2.7 -0.5
H 1.0 -2.2 0.4
H 0.7 -1.6 -1.3
H -2.4 -0.3 0.1
H -2.1 1.4 -1.3
H -0.5 0.8 -1.9
H 0.1 2.4 -0.1
H -1.2 1.9 0.9
~~~

Exercise:
Write out the line before this that has "-3.6 0.0".

Solution:
H -3.6 0.0 -0.4

If you want a more succinct point to what my complaint is then it's freedom.
We are less free than when England owned us and it is all because of the policies of the Democrat party (and a few Republicans) over the last century.
Democrats just don't understand that because they still think of themselves as the party of Thomas Jefferson. They're not. Jefferson was a liberal, a classical liberal. Classical liberals today are found partially in the Republican party. But much more so in the Libertarian and Constitution Parties.
The Democrats are classical conservatives. They believe in a strong controlling government that takes all or most of the political power away from the individual.
This is evidenced in so many places. Speech is a big one. Democrats believe in controlled speech so that only their narrative is the accepted narrative. Any deviation from that narrative is considered misinformation, disinformation and/or mal-information.
It's really crazy how the left can even think they are being censored. Their message is pounded down our throats in movies, TV shows, the mainstream media, colleges and universities, K through 12 public education. No where is the left censored. They have been in control of pushing their agenda on us since before WWII.
When Reagan ended the fairness doctrine for broadcasting, that's when Rush Limbaugh changed America. Before that, I watched shows like Phil Donahue and he would have 1 conservative guest and 3 to 5 liberals to shout the conservative down. That was the Democrats fairness doctrine that caused that.
There were rare moments when he just had guests like Milton Friedman or Ayn Rand on by themselves but he would have a Q&A afterwards and his audience was stacked with liberals.
Now some cities are levying heavy fines if you don't use a person's made up pronouns. How is that free speech. There is no obligation for me to change my speech patterns for someone else. That is narcissistic to force other people to change for someone else. Especially when anything after 2 genders is fabricated out of some fantasy. I do not want to live in a fantasy world, reality works very well for me.
When you learn what freedom really means and how freedom is guaranteed under the Constitution for all citizens of this great country then all of this other nonsense about this group or that group rights is meaningless. They already have the same freedom as everyone else. Anything above that is a privilege.
"This anti-fascism expressed itself in support for policies to aid those resisting fascist aggression in Europe."
That was the original Antifa. The new and the old Antifa are communists. It is the most absurd group of people to exist because there is virtually no difference between fascism and communist. It's like anarcho-communists. Some anarcho-communists just want to live in a commune without any government controlling them, and I have no problem with them. A larger set of people who call themselves that are solely interested in tearing down through anarchy and building back up with a communist regime and I have a huge problem with that.
"And it’s important to remember that a big chunk of the American public, on the left and right, was isolationist—wanted to stay out of European affairs"
This is a real damned if we do and damned if we don't situation. If we keep putting our nose into other countries businesses we get called colonialists. If we don't we get called isolationists. What I think is seeing that we are $36 trillion in debt we need to stop giving money away like there's no tomorrow.
Doing right for the country sometimes involves isolationism, sometimes it doesn't. I have more of a problem with getting involved where we don't belong than being accused of being isolationists. Because, seriously, other countries problems are there, not ours. And we just do not have the money to get involved in places we don't belong.
"The later rise of the popular front and the increasing understanding of fascism would further drive the American left away from these dictators, that is why they called them men of the future before they saw the true side of all of them, and never men of the present."
That's not correct. They may not have understood what the results of fascist, communist, nazi and socialist regimes cause because they had nothing to compare it with. It wasn't until 1928 when the NYT's first published an article about the atrocities of the Soviet Union. That is when the cracks begin to happen in the Progressive movement. But they were fully aware of Marxist ideology. After all the Progressive movement was born in European colleges and it spread here from American students in European colleges right at the turn of the 20th century.
Early free market economists, like F.A. Hayek, spoke out against Marx but had no country to point to to show how it fails. Now we have tons of examples of it's failures but idiots still follow it.
All of that straight out censorship of conservatives and libertarians came from the left. I almost forgot, Christians and Jews got the same treatment. You could be pro-Islam all day long but the moment you posted a Christian or Jewish comment you were thrown out.
I guess you didn't know about this because it didn't affect you. And perhaps you heard about people getting censored but felt it was the right thing to do. I don't know because I don't know you and I don't know how much of this you knew about. Maybe you're one of those people who thought we were lying.
But if you want talk censorship whatever you think the right has done is flat out wrong.
When Biden was in office he was setting agencies to be on the look out for mis-, dis- and mal-information. They were going to push very hard to protect the American people from this. There was no bad information, there was just opposing opinions to the left and that is what they were planning on censoring.
Obama tried 3 times to set up a report-your-neighbor-to-the-gestapo website if you heard someone saying something different than Obama. He never got them setup because that was wrong and unethical.
"you seem like a pretty closed-minded guy"
Yup. Another insult. Have I ever insulted you? No. I have said a lot about the left because, like I said already, I hate ideologies, not people. I don't hate you.
"who doesn't have any actual points"
Do you mean points that you agree with? If you're looking for "actual points" they are there, you just don't like them.
"and didn't even answer my initial question as how to masculinity relates to right wing"
I answered several times. Apparently you just don't like what I said or you just dismissed it as nothing.
"And again, you're misconfusing the majority of left-wingers with a small percentage of extremists"
I know that but it is the extremists you keep electing. I don't know if you (and I don't specifically mean you, just your party) even realizes the damage the extremists you put in office cause. Biden was a puppet of the World Economic Forum. The WEF's goal is to collapse the global economy. This is not conjecture that Biden was in league with the WEF, it is a fact. Right after Biden was elected, John Kerry went to Davos to the WEF and assured, on video (I know because I saw it), WEF president, Klaus Schwab, that Biden was fully onboard.
The destruction of the global economy, I would pretty much say that this is extremely extreme.
"why has the left only became a problem since trump got elected? because the left hasn't really changed and was never a serious problem before"
If that is how my comment sounded then I apologize. The left has been a serious threat to the US since President Woodrow Wilson (and a little before but they didn't have much power until Wilson) took office from 1913 to 1921. Wilson hated the fact that he had very little power as president so he came up with the idea of creating non-elected agencies and investing them with certain powers that he could make happen without congressional approval.
He created the IRS (I can't remember what they were called back then but they became the Internal Revenue Service) and the Federal Reserve.
The left talks about expanding constitutional rights to marginalized groups but it's just talk. There were groups who were marginalized but it was both parties who got legislation passed to help those people. In many cases the Republicans had to take the lead because there were so many racists in the Democrat party.
The Republican Party was actually started to end slavery and they had a war with the the rich power elite Democrats who wanted to keep slavery.
"I completely agree with free speech, but you can't say the right don't silence a lot of it, just look at all the left-wing content on X that has been removed,"
I can very much say that the right does NOT silence anyone. Musk did not silence speech on X, he expanded it and allowed conservative and libertarians a voice once again. Like Twitter used to be when it first started. The left hasn't been silenced, they ran away. They fear opposing viewpoints and they just left and ran to BlueSky.
Conservatives and libertarians were getting kicked off of Twitter all the time. The tweets were removed and they were threatened.
I've never liked Twitter/X anyway. I just don't like the format. Facebook is better in my opinion. But Facebook was just as evil for a very long time. If you said anything slightly positive about Trump starting in 2016 then you were banned from posting for few days or a month. If they really didn't like you they would kick you off also. Facebook has essentially gone back to the way they used to be prior to 2016. Probably because of the competition with X. Whatever the reason conservatives and libertarians now seem to have a voice again.
And that leads us to YouTube. They haven't changed.
So are insults part of your "trying to figure out the root cause of [my] anger"? I love my wife very much and she loves me. We have a very good marriage. We're looking forward to my retirement when can spend more time together. She is and always has been my best friend and the love of my life. If you want to figure me out then stop trying to turn me into someone I am not. I am not your straw man.
My frustration (not anger) is that the left is (or was until Trump got elected) destroying the future of America. They have been systematically dismantling the US Constitution over the last century. Only using it when they can advance their cause, the rest of the time they use it as toilet paper
The left hates this country and everyone in this country. They hate they ideals this country was founded on. And no, I am not talking about slavery and it really bugs me that I have to make this statement because the left only looks at slavery when talking about the founding of this nation and nothing else.
They hate freedom. They have invalidating the Bill of Rights. Free speech is called mis-, dis- or mal-information.
The real frustration is when you try to explain how our freedoms are being taken from us we get some lunatic song and dance from the left about the right hates everyone. We get called racist, sexist, homophobes or a few other standard insults from the left. We are called fascists and nazis.
First off, I don't hate anyone and it doesn't matter if they look just like me or nothing like me. To hate someone you have to know them first. Hating someone just because of an external feature, like skin color, is just stupid. I love getting to know people who are different than me because that is how I learn about other cultures and opinions. I love that. And no, I am not trying to learn that to use it against them. I'm not a liberal, for goodness sake.
Second off, fascists and nazis, along with communism are all variations of socialism. They are all far left ideologies. In other words if the left wants to find fascists and nazis all they need is a mirror and, unlike the left, I am saying that based on the left's ideology compared to that of the nazis, fascists, communists and socialists. Facts are facts. And considering that prior to Germany invading Poland, the American left used to hold rallies supporting Josef Stalin, Benito Mussolini and Adolf Hitler. The American left called them the "men of the future".